If It’s Not a Hell Yes, It’s a Hell No

I heard this saying a while back, “If It’s Not a Hell Yes, It’s a Hell No.” and it has stuck with me ever since. When I tell you I was that girl that said yes to working holiday’s for other coworkers, stretching myself to thin to please others, trying to fit in places where I knew I didn’t belong; I WAS SO THAT GIRL. I started asking myself the question, “Why do I feel obligated to do these things?” How as humans did we get to this place of we HAVE to do things for everyone else, but neglect ourselves in the process? Well friend, if you don’t feel comfortable telling people hell no, here is some reasoning on addressing that elephant in the room and protecting your peace at the same time.

Ask yourself, if I decide to do this, how will this benefit me? This may seem like a narcissistic question, but again, we are living in a time where we as a whole, in my opinion, feel pressured to please other people or constantly seek approval from others. A great example would be: It’s Friday night, you’ve worked all week and haven’t seen your friends. Your friends want to go out and have fun after a crazy week, but you’re low-key tired and would rather stay in and order Chinese food. You can view this scenario as, “Hey, I've worked all week and haven’t seen my friends in a while so hanging out with them would be nice.” Or, “Hey, I’ve worked all week and the last thing I want to do right now is be around more people because I'm just tired.”

This is how we get to the place of, If It’s Not a Hell Yes, It’s a Hell no.

[a data listing, not part of this page]
~~~
Easiest reactions found, calculated (gas phase, no zero-point energy; products apart; machine-learned potential, ±0.6 kcal/mol)

C=N[C@@H]([C@H](C)F)[C@H](S)Cl
→ C[C@H](F)[C@@H]1NCS[C@@H]1Cl: barrier 30.2 kcal/mol, ΔE -19.9 kcal/mol
→ C=N[C@H](C=S)[C@H](C)F.Cl: barrier 44.8 kcal/mol, ΔE 13.8 kcal/mol  (loss of hydrogen chloride)
→ C=N/C(=C/S)C(C)F.Cl: barrier 48.3 kcal/mol, ΔE 13.4 kcal/mol  (loss of hydrogen chloride)
→ C/N=C/C(S)Cl.C=CF: barrier 60.8 kcal/mol, ΔE 24.2 kcal/mol
→ C=N/C(=C\C)C(S)Cl.F: barrier 61.0 kcal/mol, ΔE 11.4 kcal/mol  (loss of hydrogen fluoride)
→ C=C[C@H](N=C)[C@H](S)Cl.F: barrier 62.7 kcal/mol, ΔE 15.4 kcal/mol  (loss of hydrogen fluoride)
~~~

You have every right to feel something about either scenario, but one scenario includes people, and the other includes yourself. The point I’m making here is, you need to protect your peace and rest when you feel inclined to do so. We are living in a time where things just feel like they have to happen so fast, social media is the biggest it has ever been, and the culture can become toxic if you let it. This is the perfect time to reprogram your thoughts and recenter your energy to align with what you truly want. At Eleventh Hour Candle & Co., we want you all to feel supported in choosing yourself because so many times we are told not to. Or if we choose ourselves for only a moment, we need to get right back into doing things for others instantly.

[a data listing, not part of this page]
=====
Calculated reactions, lowest barriers found (gas phase, no zero-point energy; relative to the pair in contact; products in contact; from a machine-learned potential)

reaction, barrier, reaction energy (kcal/mol)
C=[O+]C.COCN>>C=O.C[O+](C)CN  6.9 ± 0.5  -19.0 ± 0.5
COCCC(C)=O.O=[N+]=O>>C/[O+]=C/CC(C)=O.O=[NH+][O-]  19.5 ± 0.7  -24.4 ± 0.7
COCCC(C)=O.O=[N+]=O>>C/[O+]=C/CC(C)=O.O=NO  38.3 ± 2.2  -28.1 ± 0.7
COCCC(C)=O.O=[N+]=O>>C[OH+]C/C=C(/C)O[N+](=O)[O-]  46.2 ± 0.7  10.9 ± 0.7
COC.[Cl-]>>CCl.C[O-]  44.4 ± 0.3  42.9 ± 0.3
=====
-- end --

Just know we hear you, we appreciate you, and we support you in taking that Eleventh Hour for yourself. The next time you have to do something and it makes you feel uncomfortable, say to yourself, "If It’s Not a Hell Yes, It’s a Hell No”.

-- calculated results --
<<<
Loss of methanol, calculated (gas phase, electronic energies; closed-shell steps only; machine-learned potential)

barrier in kcal/mol
- CC#C[C@H](C)[C@@H](N)OC → CC#CC(C)C=N.CO: 58.7 ± 0.6
- COC(=O)COCc1ccccc1 → CO.O=C=COCc1ccccc1: 79.4 ± 0.5
- COCN(C)C → CO.[CH]N(C)C: 57.1 ± 0.4
- CCC(=O)C(C)(Br)OC → C=C(Br)C(=O)CC.CO: 79.4 ± 0.6
- C=CCC[NH2+]COC → C=CCC[NH+]=C.CO: 37.6 ± 0.6
- CC(C)CC(=N)CO → CC(C)CC#N.CO: 100.0 ± 2.1
- CCC(C)(OC)OC=N → C/C=C(\C)OC=N.CO: 72.7 ± 0.6
- COCCc1ccccc1 → C=Cc1ccccc1.CO: 68.5 ± 0.4
- C=C/C(=C\C(C)OC)C(C)C → C=C=C(/C=C\C)C(C)C.CO: 73.0 ± 0.5
- COCCOCc1ccc(OC)cc1 → C=COCc1ccc(OC)cc1.CO: 75.0 ± 0.6
- COC(=O)COCC(=O)OC → CO.COC(=O)COC=C=O: 79.6 ± 0.4
- C#C[C@](C)(S)O[C@@H](S)OC → C#CC(C)(S)OC=S.CO: 36.6 ± 0.7
>>>


5 Tips For People Who Need to Chill The Fuck Out